Sunshine on my mind…

Saturday morning….no other feeling than sleeping in past the alarm. Waking up to a leisurely cup of coffee versus the need for coffee to get through the day. Hearing the birds morning song and the sun streams through the windows. How about your day? I know you folks with young kids are ready to knock my block off as you have been up since the butt crack of dawn and already fixed breakfast, went through melt downs and fights over the remote and your day is anything but what I described. You too one day will reach the serene scene I painted. However, I do miss what you are going through right now. Those sleepy little toddlers climbing out of bed, morning snuggles and Saturdays at the park. Soak up every minute because time goes by so fast and they grow up too quickly.

Ok but back to my basking in the serenity of Saturday. I am sitting here this morning, my kids are still asleep…my kids are way older now and have their own time schedules. I sit here with a great cup of coffee and the world is a bit quieter before the hustle and bustle of Saturday errands start in. We so take for granted the peaceful moments. Moments to think and reflect, to actually just take a breath. We feel this innate need to be busy all the time, that it is a badge we wear while we scurry about. Don’t get me wrong, I stay busy and have for years. My busy has been work and raising kids, very daily tasks and some consider not very exciting. As I watch the sun shine through my open door, I think of people in other places going about their day and how their life must be. I have only known my life I guess. When someone asks about my life, well they probably are underwhelmed lol. I have worked and worked and worked. I have provided for my family and raised two amazing human beings. I have got to help participate in the care of my patients. I have had the safety of family and friends when my world felt unsafe. So no, I have never been on an airplane, never had exotic vacations or exciting hobbies, I have lead a life in the slow lane. Some may find that boring and well aren’t you a dark cloud in my sunshine.

We all as human beings want more, to be more, to live life and let everyone know the life we live. Funny that I said life in the slow lane. After my recent blog about driving in a city bigger than where I live, life in the slow lane suits me fine. Don’t get me wrong, I love to take a curve at full speed, go a little fast to the beat of the music, glide my car around the twists and turns of a winding road, but I like to do that at my pace. I have friends and some friends that I have dated , who feel the need to tell me how sheltered I am, that I have missed out on traveling the world and stayed stuck in my same town. Well yes, wonderlust grabs ahold of us all and to travel would be amazing at times and there is always the bucket list locations we all want to go. I have some of those too. BUT, we all always come back to a home somewhere. I guess that I have liked home more than I have anywhere else. The sanctuary and shelter of where you feel peace. When I was younger I just knew I would be rich when I was older. Well I am rich in family, in my profession, in my kids, just not so much financially or as the world sees rich. I have always felt a little less when people ask what all I have done in life as I have not traveled or been overly wild(for the record I have been wild enough) or just haven’t done the same things they have. But as I have matured, you know to the point I have serenity coffee on Saturday mornings and cocktails on Saturday evening, my life has been good. You’all don’t know my whole story, but there have been storms I have faced and some of my own doing. I have been blessed to work as a nurse for almost 33 years and that career has provided for me and my kids. My kids are my biggest and best blessings. Now don’t get me wrong, they also drive me nuts at times, but they are my loves. So my passport may be empty but my heart is full. How about you? What do you reflect on, what are your greatest joys and accomplishments and what are your the most sad about? We all have those lists, those dreams and disappointments. Sometimes we just like to push those under a rug or shove in a closet and not acknowledge them because they hurt us. Sometimes we don’t verbalize we are happy because what makes us happy other people think is mundane. So do we let those people steal our sunshine or do we shine brighter because we are who we are?

Pasted in at this point: simulation data
'''
Calculated relative energies of isomers, eV (gas phase, electronic energies; best shapes found; from a machine-learned potential)

isomer,energy
C/C=N/C(C)(O)OO,0.00
CCN(OO)C(C)=O,0.82 ± 0.02
C=C(O)N(CC)OO,1.74 ± 0.02

---

isomer,energy
NC1C=CN=C(S)C1,0.00
NCC1C=NC(=S)C1,0.05 ± 0.02
C=C(S)/N=C\C=C/N,0.76 ± 0.02

---

isomer,energy
CC1CC([BH2-]Br)=[NH+]S1,0.00
Br[BH2-]C1=[NH+]SCCC1,0.07 ± 0.02
C=CCC(BBr)NS,0.99 ± 0.02
C=CC/C([BH2-]Br)=[NH+]\S,1.03 ± 0.02
BC(C=C)(CBr)NS,2.25 ± 0.02

---

isomer,energy
CC(C)C(C)(C)C(=O)S,0.00
COC(=S)C(C)C(C)C,0.52 ± 0.03
CO/C(S)=C(/C)C(C)C,1.26 ± 0.03

---

isomer,energy
CC1(S)SCCC1=O,0.00
O=C1CCSCC1S,0.09 ± 0.02
CC(=S)C(=O)CCS,0.73 ± 0.03
C=C(S)C(=O)CCS,0.75 ± 0.02
C=C1SC1(O)CCS,1.53 ± 0.02

---

isomer,energy
C#C/C(=C/F)N=C(C)C,0.00
C#CC1=NC(C)(C)C1F,0.15 ± 0.03
C#C/C(CF)=N/C(=C)C,0.25 ± 0.03

---

isomer,energy
CC(=O)N/C=C(/C)O,0.00
C/C(O)=C\N=C(/C)O,0.67 ± 0.02
C=C(O)C(N)C(C)=O,0.70 ± 0.02
C=C(O)C(N)C(=C)O,1.28 ± 0.02
C=C(O)[C@H]1N[C@@]1(C)O,1.54 ± 0.02
C=C(O)[CH-]/[NH+]=C(\C)O,2.60 ± 0.03

---

isomer,energy
C=C1C[C@H]2C[C@](F)(CN2)C1,0.00
C=C1C=CCC(F)(CN)C1,0.14 ± 0.03
C[C@]12C[C@H]3C[C@](F)(CN31)C2,0.36 ± 0.03
C=C(C)CC1(F)CC=NC1,0.46 ± 0.03
C=N[C@H]1CC(=C)C[C@H](F)C1,0.48 ± 0.03

---

isomer,energy
CB(C)N(C=N)CF,0.00
CBN(CF)C(C)=N,0.29 ± 0.02
C=[N+]([BH-](C)C)C(=N)F,1.77 ± 0.02
C[BH-](C)[NH+](C#N)CF,2.02 ± 0.02
C[BH-](C)/[N+](C=N)=C\F,2.06 ± 0.03
C[BH-](C)N(C#[NH+])CF,2.14 ± 0.02

---

isomer,energy
CNC1OSN=C(C)C=C1C,0.00
CN/C=C(C)/C=C(/C)N=S=O,0.01 ± 0.03
CNc1os[nH]c(C)cc1C,0.08 ± 0.03
CNC(=O)/C(C)=C\C(C)N=S,0.16 ± 0.09


Computed reactant, transition state and product (electronic energies, gas phase; ±2 kJ/mol)

CCCC1=NCCC1 → CC/C=C1\CCCN1 ([1,3] hydrogen shift)

21
reactant, positions in Å
C 0.29 3.08 1.24
C 0.00 1.60 1.04
C 0.55 1.09 -0.29
C 0.31 -0.37 -0.50
N 1.26 -1.22 -0.50
C 0.70 -2.55 -0.76
C -0.82 -2.43 -0.56
C -1.07 -0.94 -0.76
H -0.17 3.67 0.45
H 1.36 3.27 1.23
H -0.11 3.44 2.19
H 0.45 1.02 1.85
H -1.07 1.42 1.09
H 1.63 1.27 -0.34
H 0.08 1.65 -1.10
H 0.95 -2.83 -1.78
H 1.17 -3.28 -0.10
H -1.08 -2.72 0.46
H -1.39 -3.06 -1.24
H -1.36 -0.70 -1.78
H -1.83 -0.52 -0.10

21
transition state, 300 kJ/mol above the reactant
C 0.35 3.37 0.73
C -0.34 2.01 0.76
C 0.40 1.00 -0.08
C 0.04 -0.39 -0.12
N 1.14 -1.09 -0.31
C 0.81 -2.40 -0.89
C -0.59 -2.66 -0.31
C -1.18 -1.25 -0.11
H 0.39 3.75 -0.29
H 1.37 3.29 1.09
H -0.18 4.10 1.35
H -0.38 1.65 1.80
H -1.37 2.12 0.43
H 1.69 0.07 -0.22
H 0.63 1.35 -1.09
H 0.79 -2.34 -1.98
H 1.55 -3.15 -0.60
H -0.49 -3.15 0.65
H -1.20 -3.29 -0.95
H -1.84 -0.95 -0.93
H -1.75 -1.15 0.82

21
product, +32 kJ/mol relative to the reactant
C -0.50 3.13 0.24
C -0.43 1.86 1.09
C 0.66 0.94 0.64
C 0.46 -0.31 0.19
N 1.47 -1.20 -0.21
C 0.90 -2.18 -1.13
C -0.47 -2.41 -0.50
C -0.87 -1.01 0.00
H -0.72 2.89 -0.80
H 0.45 3.66 0.27
H -1.27 3.81 0.61
H -0.27 2.14 2.13
H -1.39 1.35 1.05
H 2.33 -0.77 -0.51
H 1.68 1.32 0.68
H 0.79 -1.78 -2.14
H 1.51 -3.08 -1.17
H -0.38 -3.10 0.33
H -1.19 -2.82 -1.21
H -1.46 -0.48 -0.74
H -1.44 -1.05 0.92

Bond lengths, start to saddle to product (Å; atoms in order): C3-H14 1.09, 1.60, 2.65; N5-H14 2.53, 1.29, 1.01


C=NC(C)(F)C1=CCC1 → C=CC(=C)C(C)(F)N=C (ring opening)

19
reactant, positions in Å
C 0.89 1.39 -2.32
N 0.70 1.33 -1.07
C -0.47 0.65 -0.58
C -1.31 1.62 0.21
F -1.27 0.16 -1.62
C -0.04 -0.53 0.23
C -0.34 -1.83 0.20
C 0.56 -2.17 1.37
C 0.91 -0.65 1.40
H 0.22 0.94 -3.05
H 1.78 1.91 -2.68
H -1.59 2.46 -0.42
H -2.21 1.12 0.57
H -0.74 1.99 1.06
'''

I dated a man who was ex military, he would share where his tours were, the locals, the stories of leave and just where all he had been. It was amazing to hear stories of other countries and I am thankful for how he served our country. He had been on several cruises and vacations and just a different life. I on the other hand have just been north and south of the Mason Dixon line (stop being envious now)! I have never been on a cruise, flown in an airplane, been out of the country– God bless my country bumpkin heart. After awhile I really felt like a bumpkin. Then this little red headed inner goddess got riled up (my inner goddess changes hair colors depending on her emotions just so you know) and it wasn’t because I was jealous or envious of his travels, but he was trying to diminish me for my lack of world travel while my whole world was right here. And I know the whole difference between men and women, men the conquerorers and women the home and hearth. Men have a different heart language and all the other things that we all compartmentalize about our genders. I love to hear of people’s lives and travels, I will ask question upon question when I want to know something. I want to see the world through those experiences of others, I just don’t like to be made to feel less for less mileage on the passport of life. Does that make sense? The sun shines in every corner of this world. It is streaming through my door right now, it streamed over him in his travels. It lights our days, it blinds us with it’s brightness, it warms our skin, it refreshes our souls. Just like all the bright moments in our lives. Some are more brilliant, some are just that peek of light at dawn, some are the mellow light at dusk. He and I just saw the sun in different ways and different places. We just have to be careful when we start to eclipse someone else’s sun. Just a thought. I wasn’t envious of his travels, the hours he put in and the work he did as he still was doing a job while traveling the world. I just didn’t like feeling my life was in the shadows. Does that make sense? Guess that was a thought that was rumbling around and just came tumbling out.

So on this spring day, may you find the sunshines of your life. Be it sitting on a patio with a second cup of coffee or the sun streaming through the windows that need a good cleaning. Or sitting in an outdoor cafe with a beverage and the sun dancing across your skin. Or the literal sunshines in your life, the people that brighten your days and dance in your mind and heart like the warming rays. Those are probably the best sunshines. I have been blessed with some of those best sunshines this past week. Some sunshines I just talked to for the first time, some that I have known all my life and some that have known me for all of theirs. The sunshine of Bora Bora or the Maldives may be out of my reach, but the sunshine of home and the people I love will be the brightest spots of my life. Take a moment today to look at the sunshines of your lives, the people and places that warm your heart. Ride with your windows down and your music turned up. If you have your life partner, spin them around on that kitchen floor in a dance, sit on your patio or porch with a good glass of wine and soak up the warmth they give. Hug your parent, love on that child. Be thankful for all the blessings the Son of man gave us and realize that these moments are brief and only so many trips we have around the sun. Make them count. As I get older, who I am becomes more clear and who I want in my life becomes even clearer. We all want some sunshine in our lives, maybe we each arrive to be those bright moments to someone. Enjoy your day, enjoy the sun and realize that you are truly blessed. I know I feel that deep in my heart today and hope you do too!!